**Input**
Lowest calculated barriers found (gas phase, no zero-point energy; from a machine-learned potential, ±0.7 kcal/mol)

CP(C)C1C=C(S(C)=O)C1

| product | barrier (kcal/mol) | reaction energy (kcal/mol) | kind |
|---|---|---|---|
| C=C(/C=C\P(C)C)S(C)=O | 34.9 | -9.3 | ring opening |
| [CH2-][S+](O)C1=CC(P(C)C)C1 | 51.2 | +27.3 | [1,3] hydrogen shift |
| CP(C)[C-]1C=C([S+](C)O)C1 | 55.9 | +23.6 | [1,5] hydrogen shift |
| C=S(=O)=C1CC(P(C)C)C1 | 70.3 | +43.3 | [1,4] hydrogen shift |
| CP(C)O[S+](C)C1=C[CH-]C1 | 71.8 | +15.4 | [1,5] shift of a group |

**To do**
One line above contains "+43.3". Quote it in full.

**Result**
| C=S(=O)=C1CC(P(C)C)C1 | 70.3 | +43.3 | [1,4] hydrogen shift |

"""""""I Prirtee Rupert Doily News Saturday, May 26, 1951 TODAY 6:50 - 9 Hayward is Ambitious Th ig, .-trapping fUhvrmtnt wept unashamedly as he took his I 71 -year-old mother in his arms, i Fifteen years of separation had i ended. In her native tongue. I eyes smiling at her son, the tiny ; old lady said: "I have never been ! Suspenscful Film Coming Impressive Holy Year Delineation on Local Screen Thrilling story of a fugitive Sunday Midnight and Mondoy Mori .. , Ej I EVELYN ANKeI happier in all my life." ?You can thank the fish,'1 said Joe. Su.san Hayward, Dan Dailey and George Sanders hold down : the leading roles In the film' STANLEY CLEMENTS In "MILITARY ACADEMY" in WATERFRONT WHIFFS past ist week week wore wore the the lightest lightest in n ,.rui-.i-.. .... aggregate for any week since the season opened at the first of the month. With the Area No 2 f ui xuu v iiuit-aaic, uct:u uii the best-selling novel of Jerome Weidman. I The background for the story SJW HAYWARD f DAN DAILEY f GEORGE SANDERS' season closing at midnight Mon- fabulous and teeming gar- trailed by a thousand police in j a strange country of whose language and people he is completely Ignorant comes to the screen of the Totem Theatre here next Monday and Tuesday in "The Great Manhunt," starring Douglas Fairbanks, Jr., Glynis Johns and Jack Hawkins. In the picture, an American abroad, is forced to flee for his very life when, by chance, he becomes party to a state secret, leak of which would mean dis- avlar I r th'. rpifrnlnfr irnvArn. mcnt industry of New York. The ...ov v'i ve.cj are now at sea for their final trips to that area and catches next week i.ti ft Organizing Tulsequah Shipping For Smithers as Area No. 2 Closes In connection with the organization of transportation for the company's new operations in the Tulsequah area, R. E. Hawkes of Trail, supervisor of transportation for Consolidated Mining- & Smell drama of a woman of fashion's rise to powqr in the business world, at the cost of walking over a few people on her way up, Weidman's novel told a frank and penetrating story of excessive ambition. Susan Hayward has the cen should be heavy. Then the larger vessels of the local fleet will head for the more remote Area No. 3 and the smaller ones will tie up until July 26 when those that are not engaged in other EflPJTCl! Added: pursuits by that time will oper tral part in "I can Get It For Cartoon - News ate in me newly designated 2B You Wholesale. Dan Dailey ls ing Co., was in the city this week heading north. He arrived Wednesday from Vancouver on the freighter Down the picturesque and twisting streets of Italian cities, a grim pursuit proceeds and Fairbanks finds several unexpected and unwilling allies In his Journey of terror which rises DORIS DAY TODAY 7-9 n.m. and JC areas. For the first time a sharpshooter salesman. George this year, prices for first class ' Sanders is Dailey's rival for halibut . topped the v 20c mark Ifuyward'i affections in "I Can during the past week. ! Get It For You Wholesale." Halibut landings at Prince -Rupert for 1951 to date total ' Yukon Princess and sailed that niRht on the Prince Rupert for rescarch wia also cxtcnd to slmi-Ketchlkan whence he was to lar communities on iand. Plof. proceed to Tulsequah by Alaska pUs5ury s work ls bpinK carrled " Men's Gabardine SUIT - HAT - TIE and SHIRT All For 'LULLABY OF BROADWAY1 out under the auspices of the Monday and Tuesday 7 - 9:20 Princess had on board 130 tons Nallonal RpsearPh council and m Rupert Men's! Mori nee Tuesday 4 p.m. "THE VATICAN" A Film Pilgrimage to Rome for Twenty-Fifth Cclobratlon of Holy Year Added Feature o I ireigni or uqui.n . . ,h R . h FolI,Kati()n of the sriL t:; ssss 'sf;; f Department of Fisheries by ob- operation which has now been closed down tainlng transport on their boats. Several weeks ago, Cominco K- ras bcen visiting islands on announced that two properties the c(,ast nar here so far and in the northwestern corner of will lat?r visit the Interior and British Columbia will be ship- the Queen Charlotte Islands, ping lead and zinc concentrates Pro- Pillsbury is one of the " and : ir Boys' Store j miiiiiiiRiiiiiiiw some b.zu.ooo pounds. This is about a million more than at the same time last year. About 1300,000 pounds were landed during the last week. The Tantalus, a 5-ton Raso-line-powered yacht, registered at St. Paul, Minnesota, tied up briefly in Prince Rupert yacht club floats Thursday on her second lap of a proposed world tour. Capt. and Mrs. Harry Christianson stopped at Seattle early this month, their first port of rest on the cruise. They are headed for all ports on the Alaskan coast. Three crew members sailed with the Christiansons. to a crescendo of suspense high in the Dolomite mountains. Miss Johns Is a song and dance girl I who shields him from the police. A second attraction on the first of the week bill at the Totem is an impressive film delineation of "Holy Year 1950," which shows spectatcular scenes of Christmas Eve and Easter Day ceremonies at St. Peter's, the colorful Swiss Guards celebration and intimate views of the Pope. qulst's dummy rather than the string-operated type. I Recordings are used for music and dialogue In the puppet shows. The children have work-1 ed behind a small stage built by older boys In the group but now, plan to put on shows In a dance pavilion and the community hall. Puppet Show By Children PORT HOPE, Out. (r Painting and dressing puppets has been the main task for the last three months of 33 children in Bewd-ley. 10 miles north of here. Now tliry re ready to stage a series of strictly home-grown puppet shows. The youngsters, ranging In age from four to 14. have been taught by Mr. and Mrs. Harry Nickels and Mrs. Dora Holdaway. In addition to making the puppets the children have also learned to manipulate them. They ape similar to a ventrilo- (ttrmtlt lM Sf S)1 to Trail. These are the TuLse- real pioneer ooys oi prince ku-quah Chief and Big Bull. Ex- pert, b.ing the son of J. H. Pills-ploration and development work bury who was an engineer on which has been carried out on townsite and harbor planning these properties during the past here in the beginnings. He re-three years has established adc- eelved all his public and high quate ore reserves, and mining school education here and later operations are underway. , graduated from University of The nearby concentrator be- Brit sh Columbia where he is longing to the Polaris Taku Min- now professor of biology. Bwrju FAIRBANKS, k. i I- Tt QUALITY STORE ' (PETTENUZZO'S 521 FULTON STREET Open 8:30o 10:00 p.m. Sundays 11 to 10 p.m. CASH AND CAKRY (We Specialize in Chicken mid Italian Foodsi Phone 470 JOHNS HAWXINSJ TOTE For Action Advertise! ing Company has been leased by Cominco for a minimum period ACHIEVES AMBITION of five years. It will handle the ore from ' both the Tulsequah Chief and Big Bull properties Joe Njakara landed in Mont- j real from Yugoslavia in 1936, : at 250 "! ' J "le ""s on approximately tons per . rf.,v day. n Three -nnnonirotoc concentrates will iu h be nis back and nothing else. He ' y Tr-'ZiP But they're) I JIA s n-s.( j fl BLONDIE M mfi T worked his way to this coast and produced lead, nine and copper The ore also contains some eolri signed on a fishing boat as a and silver, which will be rc- deckhand. Nine years later he covered was skipper of his own vessel, the I t ii .rssi u ii -m mu v v i mi These will be trucked seven Snow Cloud, and was a natura Thousands of Yards of Broken Concrete from i'linre Rupert Warehouse Especially recommended for water front fills, by engineers. Commencing JiinrWi'1951 Peq's Wrcckinq Co. Kraser Street .Vancouver, B.C. CWC YOUNG- cfll f!V3 ' fA-iofpM MLA'&zzO Ml miles to Tulsequah landing and iwcl Canadian. He had prosper-.shipped by barge down Taku l by tne salmon and h?rring River to tidewater at Taku Point, that filled his nets. Joe had The copper will go to a U.S. enough money to try to bring, inciter, and the lead and zinc, his mother here but the Germans to Trail. marched into Yugoslavia and he i j Some 200 men will be employ- c-uldn't arrange it. A year ago,! cd at Cominco's operations Hi the Canadian government re-; the area. Most of them will be newed its representations and experienced hands from Com- finally the red tape was un-, inco s other operations. There tangled. An airliner that landed ! are quite a few houses at the tn Vancouver a few days ago Polaris Taku mill site, which irom the east brought an old will be established a.s the main iady witn tattered sandals and a community. . battered suitcase. Joe's mother The community already boa.sts had completed the long journey, a bowling alley and movie U CM C. 2'2-T(N- TKICKS All trucks in good condition. Frank G. Dirkson, Box 518, Anchorage, Alaxka. Phonr 31472 . , . , (1251 theatre for recreation, and a landing strip a few miles from j the settlement makes Juneau, TTt-T- AiasKa, a .snort, one-nau-nour trip by air. Sometimes during the summer, a brand new Cominco community will be born. " rmniMiinn m ' SW C HA-HA--VOU FOPGOT.Sl I I I I IT FITS ALL-" 1 ( GGtTAT SCOTT VWHAT J." 1 ' " ? yit Vf UWjOCKrA Z SIZEDPOOTS QVPEf?5l STENT f jv r -rHAv ffl I IT-. rZreJ SP?irrF II F 111 I TNC BEST QUALITY Accumulation of freight for Prince Rupert on Vancouver t'ocks has been pretty well cleaned up by two coastal freighters which arrived here the middle of the week the Yukon Princess, Capt. John Campbell, on Wednesday and the Island King, Capt. Ed. Swank, on Thursday.' I'm; Island King arrived at 8 am. Thursday and, after dis-charg ng 350 tons of general caigo here, left at 10 a.m. Friday for V. atson Island and Skeena Rivr canneries. The cargo for Wat. n Island included 100 tons PRINTING PRINTING ; jTl r I) ' ( MV V.CTOKV OF MAN ) QTTTI 1 of aluminum sulphate, all the way from Britain, which had been brought to Vancouver from the Old Country via Panama Canal. From the Skeena River. Craftsmanship In Type... Let Us Solve Your Printing Problems PHONE 2,14 Dibb Printing Co. BESNKR BLOCK MODERN PLUMBING is a wise investment, in terms of family health and , . home economy. " Coll Blue 846 ' PLUMBING SaanicH HEATING ! th! Island King is proceeding to Alice Arm, to load 200 tons of ore from Torbit mine, thence going ! to Stewart to unload mining machinery. The vessel is expected back here early next week southbound. -I- Prof. R. W. Pillsbury of Univer- I I slly of British Columbia has been I In the city for the past week and ! I will remain hereabouts for the ''""""s uhjiiwi cngugi-u in siuay ( LET WIM KEEP eflNGIKKj A-' ri 1 I -m I , inn l 1 THAT OOOR8ELL-ILL J -TfC? VSrDjN ( CELE SPATE MV VlCTO?V i S u7prS A 1 7 to soothe mv sTrv: - 7SK IlISS VzLL i! u imiuim ;uiiiiiiuniies oi plants and animal life on the beaches on this part of the coast. His AUCTION SALE Timllrr hulr XMUX Then- will be offered (or sale at Public Auction, at 11 ajn.. on 8t- tlrdHV. .Illlv 14th IQM i l ..aa V .3 - J JK 1 MjT" Tin hit R 3 ! i! 1 1 "Hospitality and - Good Food" f - That Is Our Flist, Aim ' -'Phone 17 for Order To Take Out 1 i ' ' ' 1 ; -. v'i of the Forest Hanker at Queen Charlotte City, B.C.. the Licence X504B4, to cut s.030.000 f b m. of Spruce. Hemlock and Cedar on an area cov-erlnK part of Lots 98H. HM. 1B07. 1808 and 1S14. situated on the west H'j of Kumdls Island. Queen Charlotte Inlands Land District. four years will be allowed for :e-moval of timber. ' Provided anyone unable to miend the auction In person may submit tender to be opened at the hour if auction and treated as one bid." Further particulars may be obtained from the Deputy Minister of Forest!. Victoria. B.C.. or the District Forester. Prince Rupert. BC. (M19-2S. J2-9) j! Commodore Cafe A Good Plac to Stp 244 Miles to TELKWA HOTEL Telkwa, B.C. Just a Nice Day's Drive RADIO & APPLIANCE , SALES & SERVICE GAS AND ;;,,aKCTIUC RANGES Phone Blue 992 PACIFIC ELECTRIC FRASER HOUSE We shall not be responsible for articles left in storage or deposit after 30 davs from this date. May 14, 1951. . MR. AND MRS. HICKS if ' I 7T..r. C'-''j'''yr r...y,f, 5,njict. In. , Cnrl,l iehi. rewtn) 4 a